Instead of the foreword
Good afternoon, colleagues! My name is Aleksey and I am engaged in TVs, namely, the development of Smart TV applications ("
But what is a smart TV? What is a spherical Smart TV app in a vacuum?
I will not bother you with the expectation: basically these kinds of applications are designed to display video content. In any variations. Recorded, live broadcasts, television shows, films, cartoons, commercials, and so on, and so on ... Thousands of them!
But is Smart TV just for that?

Yes, of course, the TV shows video content best of all, and it copes well with this, but is it only for this that we can use it?
Indeed, the vast majority of the applications that we had to develop are primarily intended for showing videos, but there were some remarkable exceptions among them. In addition, suffering from the well-known disease “Awl in a place just below the back”, I wanted to squeeze something more from TVs than everyone expects from them.
About my (and not only) modest attempts will be discussed below.
TV - Game?
Indeed, the first thing that comes to mind is the game! The large screen, the possibility of cross-domain requests (since the Smart TV application, in fact, is a local HTML page), and at the very least standard control (remote control) allow us to implement a game scenario.
For the most part, these are casual games like “1024,” or variations on the theme of “Tower Defense.” Not much. Unfortunately, wrapping up super 3D with shaders, shadows and dynamic lighting will only work out on the latest models ... next year. Because TV is usually not the most advanced version of the browser, and, worst of all, it is either rarely updated or not updated at all. In addition, the difference between the power of TV, even last year's and current, can be a multiple.
Therefore, if you want to cover the maximum number of models, get ready for the bloody optimization of everything and everything. A clean, native Canvas will be your best friend. The wrappers work on it, but it is extremely gluttonous. The unsatisfactory operation of the rotate and transform methods is especially depressing, so plan sprite animation and implement sprite turns only in the most extreme case.
Once we did a game on Career Night. She managed to go to wonderful colleagues from Web Standarts Days and make a presentation.
Visually, the game is a playing field, fit in the size of the screen, without scrolling, without barriers. The background is divided into several layers to realize the 3d effect. On the stage, flying targets (ducks) are generated, on which the user can shoot.

Fig. 1. General view of the application.
The main task was to give the opportunity to play the game to anyone and whatever, which immediately excluded interaction with the remote control. The console is one, but there are many players. Management was implemented using the phone, and for maximum coverage of mobile devices, it was decided to implement the client in the form of an adaptive website. We implemented it on WebSockets, and added a chip - management through changing the position of the phone.
Then a lot of interesting features surfaced, low-quality orientation sensors and other glitches. We had to apply noise reduction algorithms, otherwise the “sight” of the player on the TV screen suffered from a terrible tremor. It also turned out that the game was "blowing the wind": an error accumulated in the calculations on the phones and the sights gradually "blown away" in one direction, which forced the players to gradually turn. Some played with their backs to the TV.
Moral : Use orientation sensors in phone browsers as little as possible.

Fig. 2. Duck killers at work
The application uses animation by replacing sprites. This method was quite productive. We tested the application with hundreds or more flying ducks. In reality, there were only 10 of them in the game. Performance problems arose when the designer ran in and cried out: “I want the planet to spin”!
Twist the sprite was not a problem. The problem happened when we launched the application on a relatively old TV. It turned out that he didn’t take out a sprite rotation of 900 × 900 pixels a little more than nothing. As a result, the most big-eyed user can notice that the planet in the background is cut into 9 parts that rotate around one center. This solved the performance issue.
Hence another moral : do not rotate large sprites.
Another feature of the project was that the game logic is calculated ... on TV. In this case, the server acts simply as a data transmitter between the clients and the TV. We did this so that even in case of loss of connection, ducks continued to fly around the screen, and after restoring the Internet, it was not necessary to restart the application. A curious case, but still optional.
TV Screen?
It would seem that this is already commonplace, but no. As usual, everything is hidden in the details. Screen for what? What function does it carry? What is it for?
I will give just a few examples.
Once, we decided on Valentine's Day to cut down an online birthday card in the company, and use the available TVs as translators of congratulations. The application was implemented in a minimalistic version with a single request to the server returning a list of congratulations. The main problem was the unpleasant feature of TVs to go into sleep mode. If Samsung allows you to disable this feature using the setScreenSaver method, then other platforms do not really allow it. Alternatively, you can run in the background any looped video - TV in the video display mode turns off much less often. As a result, the application fulfilled its function: in all parts of the office on several floors, congratulations of employees were broadcast online.
To be precise - a combat map with a list of the best players.
We again made the game on Career Night and this time decided to combine TVs, phones and VR. The bottom line was that the player in the VR helmet flies on the dragon and shoots the princesses, which are controlled by players from phones. Whoever killed the dragon puts on a helmet. And so in a circle. I modestly note that the application coped with its function (to collect the maximum number of people at our stand and keep them as long as possible). Learn more about dragons exterminating princesses here .

Fig. 3. General view of the stand
The TV application provided a demonstration of the general battle scene for all comers.
In this project, we were faced with the need to optimize previously stable and well-functioning code. With an increase in the number of players, application performance indicators deteriorated markedly. We identified the main ways of optimization:
- reducing the amount of information transmitted from the server to the clients and from clients to the server;
- minimize the creation of new objects in the application.
The creation of each new instance of the class is noticeable to the eye, so all instances must be created in advance and shown to the user as necessary.
On the TV on the left is a view from the VR glasses, on the TV in the center is a scene map.

Fig. 4. The gameplay. On TV on the left - view from VR glasses, on TV in the center - scene map
Interactive background
You can rightly ask: “Do you even work there, don’t ?!” To which I will answer with a sincere lack of sleep on my face: “Of course, I work!” But more on that later. In the meantime, we did not sit back and wanted to implement an interactive background for the quadrocopter. More details about the project can be found here .
The idea was to show on the TV the very estate of Santa Claus, which would respond to the departure / arrival of the quadrocopter.
The main interest was to “stretch” the picture on three TVs. Different manufacturers.
We did this by dividing the whole scene into "rooms." Each TV showed a “room” with its number. The numbers of the "rooms" could be changed, so the TVs, in principle, could show the same parts of one scene, but we showed the whole scene in sequence. Commands to move the environment of the scenes (animals, the movement of the moon and smoke from the pipes) were transmitted from the server via their favorite WebSockets.

Fig. 5. A scene stretched over three TVs
Since we knew the time of arrival / departure of the quadrocopter, the idea came up to make “wind” on TVs, which would “blow” smoke out of pipes with close operation of the screws.
Again, the command to take off from the quadrocopter through the server descended to the clients.
And here, too, we had difficulties with performance. The “old” webOS of 2013 extremely hard rendered a large picture (5760 × 1080). I had to cut the backdrop specifically for him to fit the screen size and substitute it strictly.
Moral : Do not try to draw pictures that are substantially larger than the TV screen. He will not survive this.
Nevertheless, we have successfully implemented everything related to Smart TV and the backend.
TV - Guard?
However, the most interesting project was completely non-fiction, and no matter what, useful.
The application was engaged in home security. Yes, it’s TV. Yes, it was guarded.
The essence of the application is that the existing camera takes everything that happens in front of it, and in the event of a sharp change in the picture, it takes actions to choose:
- screaming loudly;
- sends SMS to the user;
- writes a letter with attached photos of the incident;
- writes a message to FB also with pictures;
- does all this at once or in any variations.
TV itself at this moment strenuously pretends to be a felt boot and not working at all. In the application, cases of turning off the TV from the Internet or simply from power were handled. The application supported multilingualism.
Several tens of thousands of people installed it for themselves.
But here it was not all simple.
When you connect the camera and try to get a stream in the browser from it, as you know, the system popup falls out with confirmation of the action. The peculiarity is that TVs block all pop-ups. Therefore, our application was implemented only on the Samsung platform using either the built-in TV camera or a special camera supplied by the same Samsung.
Another disadvantage was, again, the performance of the TV. On relatively old TVs (2013), one could sneak past the camera and the TV would “slap” this moment.
But overall, the idea is simply brilliant.
Televisions have long outgrown their main function - to show a picture from a channel, to show vidosiki or to be a second monitor.
Their capabilities and productivity are constantly growing, and the scope of application is limited only by your imagination. Any tasks can be solved with due consideration of the idea and appropriate implementation. Dare and succeed!
Television everyone!
Z.Y. Maybe you, reader, had unusual tasks for smart TV, when you had to use TV in an unusual role for it? Share it! Tell me!

[Exercise]
Starting at the line with "COOC[C:1]1([CH2:3]C=[O:4])OC=C[CH2:2]1", write out the rest of the lines below.

[Given]
'''
Calculated relative energies of isomers, kJ/mol (electronic energies, gas phase; best shapes found; machine-learned potential, ±1.6 kJ/mol)

| isomer | energy |
|---|---|
| B1C=NNS1 | 0 |
| N=[N+]=C=[BH-]S | 114 |
| [BH2-]=C1[NH+]2N=S12 | 228 |
| N=NC1=[S+][BH2-]1 | 237 |
| BC1=NNS1 | 238 |
| BC#[N+]N[S-] | 343 |

| isomer | energy |
|---|---|
| O=C/C=C1\BCN=N1 | 0 |
| O/C=C\C1=NN=CB1 | 17 |
| O/C=C/C1=NN=CB1 | 51 |
| OC=C=C1[BH-]=C[NH+]=N1 | 77 |
| OC=C=C1BCN=N1 | 95 |

-----

Computed barriers and reaction energies (electronic energies, gas phase; relative to separate molecules; closed-shell steps only; machine-learned potential, ±0.5 kcal/mol)

C(=[CH2:3])[OH:4].COOC[c:1]1occ[cH:2]1>>COOC[C:1]1([CH2:3]C=[O:4])OC=C[CH2:2]1
broken O4-H5; formed C1-C3, C2-H5
ΔE -14.3 kcal/mol   barrier 35.8 kcal/mol

C(=[CH2:3])[OH:4].COOC[c:1]1occ[cH:2]1>>COOC[C@@H:1]1OC=C[C@H:2]1[CH2:3]C=[O:4]
broken O4-H5; formed C1-H5, C2-C3
ΔE -12.5 kcal/mol   barrier 36.9 kcal/mol

COO[CH2:1]c1occ[cH:2]1.O[CH:4]=[CH2:3]>>COO/[CH:1]=C1\OC=C[CH:2]1[CH2:3][CH2:4]O
broken C1-H5; formed C2-C3, H5-C4
ΔE -1.8 kcal/mol   barrier 50.0 kcal/mol

C=[CH:3]O.COOC[c:1]1cc[cH:2]o1>>C=[C:3](O)[C:1]1(COOC)C=C[CH2:2]O1
broken C3-H4; formed C1-C3, C2-H4
ΔE -4.2 kcal/mol   barrier 55.8 kcal/mol

---

COOCN[C:1](C)=[O:2].[OH2:3]>>COOCN[C:1](C)([OH:2])[OH:3]
broken O3-H4; formed C1-O3, O2-H4
ΔE 5.1 kcal/mol   barrier 43.0 kcal/mol
'''

[Solution]
C(=[CH2:3])[OH:4].COOC[c:1]1occ[cH:2]1>>COOC[C:1]1([CH2:3]C=[O:4])OC=C[CH2:2]1
broken O4-H5; formed C1-C3, C2-H5
ΔE -14.3 kcal/mol   barrier 35.8 kcal/mol

C(=[CH2:3])[OH:4].COOC[c:1]1occ[cH:2]1>>COOC[C@@H:1]1OC=C[C@H:2]1[CH2:3]C=[O:4]
broken O4-H5; formed C1-H5, C2-C3
ΔE -12.5 kcal/mol   barrier 36.9 kcal/mol

COO[CH2:1]c1occ[cH:2]1.O[CH:4]=[CH2:3]>>COO/[CH:1]=C1\OC=C[CH:2]1[CH2:3][CH2:4]O
broken C1-H5; formed C2-C3, H5-C4
ΔE -1.8 kcal/mol   barrier 50.0 kcal/mol

C=[CH:3]O.COOC[c:1]1cc[cH:2]o1>>C=[C:3](O)[C:1]1(COOC)C=C[CH2:2]O1
broken C3-H4; formed C1-C3, C2-H4
ΔE -4.2 kcal/mol   barrier 55.8 kcal/mol

---

COOCN[C:1](C)=[O:2].[OH2:3]>>COOCN[C:1](C)([OH:2])[OH:3]
broken O3-H4; formed C1-O3, O2-H4
ΔE 5.1 kcal/mol   barrier 43.0 kcal/mol